KELIN and LEAHN dialogue with the Justice Committee of Nairobi County on Punitive Laws affecting Key Populations

Next comes simulation data. The text continues afterwards.
Lowest calculated barriers found (gas phase, no zero-point energy; reactants and products apart)

reaction, barrier, reaction energy (kJ/mol)
C/C(N)=C(\C)S.N#CN(Br)CF -> CC(=N)C(C)(S)C(=N)N(Br)CF | 92 ± 4 | -82 ± 4
C=CC1=CC/C1=C\C -> C=CC(=C=CC)C=C | 171 ± 1 | +32 ± 1
C=CC1=CC/C1=C\C -> C=CC1=C(CC)C=C1 | 359 ± 1 | +132 ± 1
C=C(CC)[C@](C)(Br)[C@](C)(F)S -> CC(F)=S.CC/C(C)=C(/C)Br | 164 ± 3 | +54 ± 3
C=C(CC)[C@](C)(Br)[C@](C)(F)S -> C=C(CC)C(C)(Br)C(C)=S.F | 191 ± 3 | +40 ± 3
C=C(CC)[C@](C)(Br)[C@](C)(F)S -> CC[C@@]1(C)S[C@@](C)(F)[C@@]1(C)Br | 204 ± 9 | -46 ± 3
C=C(CC)[C@](C)(Br)[C@](C)(F)S -> Br.C=C(CC)C(=C)C(C)(F)S | 232 ± 3 | +82 ± 3
C=C(CC)[C@](C)(Br)[C@](C)(F)S -> C=C(F)S.CC/C(C)=C(\C)Br | 265 ± 3 | +107 ± 3
C=C(CC)[C@](C)(Br)[C@](C)(F)S -> C=C(F)C(C)(Br)C(=C)CC.S | 295 ± 3 | +92 ± 3
C=C(CC)[C@](C)(Br)[C@](C)(F)S -> C=C(CC)C(C)Br.CC(F)=S | 326 ± 3 | +55 ± 3
C=C(CC)[C@](C)(Br)[C@](C)(F)S -> C.C=C(CC)C(C)(Br)C(F)=S | 387 ± 9 | +71 ± 3
C=CC/C=C\O.CN/C=C/CS -> C/N=C/[C@H](CS)[C@@H](C)C/C=C\O | 128 ± 4 | -114 ± 4
C=CC/C=C\O.CN/C=C/CS -> C=CCC[C@H](O)[C@@H](/C=C/S)NC | 155 ± 4 | -81 ± 4
C=CC/C=C\O.CN/C=C/CS -> CN/C=C/CSCCC/C=C\O | 232 ± 9 | -93 ± 4
C=CC/C=C\O.CN/C=C/CS -> CN(/C=C/CS)CCC/C=C\O | 255 ± 4 | -78 ± 4


Easiest reactions found, calculated (electronic energies, gas phase; reactants and products apart; closed-shell steps only)

C=C1C=CC(N)(CC)OC1

| product | reaction energy (eV) | barrier (eV) |
|---|---|---|
| C=C(/C=C\C(=N)CC)CO | 0.54 ± 0.03 | 2.46 ± 0.03 |
| C=C(C=O)/C=C\C(=N)CC.[H][H] | 1.62 ± 0.03 | 3.06 ± 0.03 |
| C=C1C=C/C(=C/C)OC1.N | 0.60 ± 0.03 | 3.37 ± 0.03 |
| CC[C@]12N[C@H]1C=C(C)CO2 | 0.62 ± 0.03 | 3.53 ± 0.09 |
| C=C1C=CC(=N)OC1.CC | 0.48 ± 0.03 | 4.36 ± 0.03 |

---

CON1C(F)=NSC1N

| product | reaction energy (eV) | barrier (eV) |
|---|---|---|
| COS1=NC(F)=NC1N | -0.86 ± 0.03 | 1.36 ± 0.09 |
| CON(C=N)/C(F)=N\S | 0.66 ± 0.03 | 1.75 ± 0.03 |
| CON(C=N)C(F)N=S | 1.48 ± 0.09 | 3.19 ± 0.03 |

---

C[C@H]1C[C@](C)(N=O)P1

| product | reaction energy (eV) | barrier (eV) |
|---|---|---|
| CC1CC2(C)[NH+]([O-])P12 | 0.47 ± 0.03 | 1.13 ± 0.02 |
| CC1=NOPC(C)C1 | -1.50 ± 0.02 | 1.56 ± 0.02 |
| C=CCC(C)(P)N=O | 0.37 ± 0.02 | 2.42 ± 0.09 |
| C[C@H]1C[C@H](C)P1N=O | -0.04 ± 0.09 | 2.53 ± 0.03 |
| C=C(C)N=O.CC=P | 1.18 ± 0.02 | 3.03 ± 0.09 |

---

C=CC1CN1N(C)C[SiH3]

| product | reaction energy (eV) | barrier (eV) |
|---|---|---|
| C=CC1CN1[SiH3].C=NC | -0.59 ± 0.03 | 1.87 ± 0.03 |
| C/C=C\C=N\N(C)C[SiH3] | -1.09 ± 0.03 | 1.88 ± 0.09 |
| C/N=C/[SiH3].C=CC1CN1 | -0.05 ± 0.03 | 2.84 ± 0.03 |

---

CC1(C)CBOC1

| product | reaction energy (eV) | barrier (eV) |
|---|---|---|
| CC1(C)C=[O+][BH2-]C1 | 1.66 ± 0.02 | 2.77 ± 0.02 |
| C=C(C)COBC | 0.70 ± 0.02 | 3.19 ± 0.02 |
| B=O.C=C(C)CC | 0.83 ± 0.02 | 3.85 ± 0.02 |

---

C/C(=C\Br)N[SiH2]OOCCO

| product | reaction energy (eV) | barrier (eV) |
|---|---|---|
| C/C(=C\Br)N[SiH](O)OCCO | -4.67 ± 0.03 | 1.45 ± 0.03 |

---

O=C1C=C(F)SC1

| product | reaction energy (eV) | barrier (eV) |
|---|---|---|
| FC(=S)/C=C1\CO1 | 1.91 ± 0.02 | 2.26 ± 0.02 |
| Oc1csc(F)c1 | 0.20 ± 0.02 | 2.86 ± 0.02 |
| [O-]C1=C[S+]=C(F)C1 | 1.68 ± 0.02 | 2.98 ± 0.03 |
| OC1=C=C(F)SC1 | 2.10 ± 0.02 | 3.17 ± 0.02 |
| O=C(C=S)/C=C/F | 1.08 ± 0.02 | 4.03 ± 0.09 |
| O=C(C#CF)CS | 2.49 ± 0.02 | 4.50 ± 0.02 |

---

C=CNC1=NC1.NC(N)C(N)F

| product | reaction energy (eV) | barrier (eV) |
|---|---|---|
| NC(N)C(F)NCCNC1=NC1 | -0.56 ± 0.04 | 2.66 ± 0.04 |
Back to the text.


LEAHN focal point Chief Inspector Wilosn Edung  & Members of the Nairobi City Council Assembly deliberating on punitive laws affecting key populations   Picture By: KELIN/Ted Wandera

On 2 March 2015 KELIN and Law Enforcement and HIV Network(LEAHN) were invited for a meeting by the Nairobi County Sectoral Committee on Justice and Legal Affairs. The meeting was a follow up action of a meeting held on 11 February, 2015 during the 2nd International Conference on Law Enforcement and Public Health held in Amsterdam where it was resolved that the committee would invite LEAHN and its partners to discuss the salient themes of law enforcement and public health partnerships.

The Nairobi County Sectoral Committee on Justice and Legal Affairs committee is mandated to deal with matters related to Constitutional affairs, the administration of law and justice, including city inspectorate and enforcement, ethics, integrity, anti-corruption and human rights at the county level.

At this meeting the committee was enlightened on the unconstitutionality of some of the bylaws especially those against sex work and how these laws exacerbate violence against sex workers and the spread of HIV. Members of the committee agreed with the information indicating that they had received numerous reports on violations of sex workers. They also indicated that members of the Judiciary from the City Court have frequently raised concern on taking pleas from sex workers who had been charged with loitering significantly increasing their already over burdened work load. The committee however raised caution that seeking to fully decriminalize sex work might create backlash from religious communities who are part of their electorate.

During the meeting KELIN shared the following resources with the members of the committee.

As a result of the meeting, the Members of the County Assembly committed to working with KELIN and LEAHN to reform the said laws owing to the fact that they were promulgated during the colonial error and are now archaic and repugnant to justice.

“We will try and work together in the improvement of the legal and justice side in our country and pray that we get all the necessary support from your organizations.” said of Hon. Jackie Nyangala as the meeting came to a close

At the end of the meeting, the Committee, the LEAHN and KELIN representatives agreed to hold further meetings to kick off the tasks agreed upon.